

Research on the Levels and Speciations of Trace Elements in Chinese Herbal Medicine of Veterinary

【作者】 钟进芳

【导师】 房少新;

【作者基本信息】 西北民族大学 , 临床兽医学, 2010, 硕士

【摘要】 本文选择全虫、蜈蚣、僵蚕、红花、鸡血藤、川芎六味活血化瘀药,对六味中药中的Cu、Zn、Fe、Mn、Mg五种元素的含量水平、元素的初级形态和次级形态进行了较为详细的研究。利用原子吸收光谱法测定了上述六种中药中五种元素的含量水平,并对其与中药疗效的相关性进行了初步探讨。不同元素在药材中的存在的化学与物理形态不同,在水中和乙醇中的溶解性不同,其溶出特性和溶出率不同。研究中药中微量元素的溶出率,认识溶出特性,反过来可认识中药中元素的存在是否为易于溶出的形态,从而成为中药中元素初级形态的研究内容。本文采用两种方法提取中药中微量元素,一种是水煎煮提取的方法,另一种是用20%乙醇提取方法。按照初级形态分析流程,制备各样品,采用原子吸收分光光度法测定其含量,并计算出提取率、浸留比等形态分析参数。结果表明,元素在药渣中含量较高,说明药渣还具有一定的利用价值。水煎液和乙醇提取液的浸留比对比可以发现:僵蚕在水煎液中微量元素的提取率大于20%乙醇提取率,特别是Zn的提取率水煎液是乙醇提取液的16倍,Fe的提取率水煎液是乙醇提取液的25倍,因此可以看出僵蚕用水煎煮的方式更有利微量元素的溶出,药效的发挥更佳。红花中除铜元素在乙醇提取液中的提取率有所上升以外,其余元素在乙醇提取液中的提取率均低于水煎液的,特别是Zn元素在水煎液是乙醇提取液中的5倍;红花中的Cu可能大部分是以有机的形式存在,但是总体考虑建议红花使用水煎方式药效更佳。鸡血藤水煎液中微量元素的提取率均大于乙醇提取液。在川芎中Zn元素在水煎液的提取率较高,Cu、Fe、Mn的提取率乙醇提取液中大于水煎液,铁的提取率是水煎液的3倍之多,因此建议川芎可用酒泡的方式入药。在初级形态分析的基础上,对蜈蚣、僵蚕、鸡血藤、红花、川芎中镁、铁、锰、锌、铜四种元素进行了次级形态分析,进一步探讨有关元素在可溶态中发挥作用的存在形式。利用阳离子交换树脂、Amberlite XAD-2型大孔吸附树脂的研究表明Cu、Zn、Fe、Mn、Mg在六味中药中次级形态的分析中,大部分元素都以无机态的形式存在,但红花中的Cu大多数以有机形态存在,这就是红花中乙醇提取铜比水煎液提取铜高的原因。铜在元素中药可溶态中以非游离态的形式存在,Zn、Fe、Mn、Mg均以游离态的形式存在。Zn以有机态形式存在的极少,大部分中药都检测不到有机锌的存在,是因为有机锌在可溶态中含量过小。本论文研究结果,对深入探讨矿物元素发挥作用的形式,揭示其存在状态与药效的相关性以及新药的开发、研制等方面具有重要的意义。

(a data listing from elsewhere)
+++
Easiest reactions found, calculated (gas phase, electronic energies; relative to separate molecules; products apart, ions in contact; machine-learned potential)

Start: CNC.CSCOP(=O)(O)O
- CSCOP(=O)(O)N(C)C.O: barrier 37.6 ± 0.8 kcal/mol, reaction energy +3.3 ± 0.8 kcal/mol
- CNCP(O)(O)(O)OCSC: barrier 73.1 ± 0.8 kcal/mol, reaction energy +23.3 ± 0.8 kcal/mol

Start: CBC.O=P(O)(O)OCCl
- CB(C)OP(=O)(O)OCCl.[H][H]: barrier 18.9 ± 0.7 kcal/mol, reaction energy -28.2 ± 0.7 kcal/mol
- C.CBOP(=O)(O)OCCl: barrier 21.4 ± 0.7 kcal/mol, reaction energy -31.9 ± 0.7 kcal/mol
- CB(C)Cl.COP(=O)(O)O: barrier 29.3 ± 0.7 kcal/mol, reaction energy -39.8 ± 0.7 kcal/mol
- C[B-](C)(OCCl)[P+](O)(O)O: barrier 68.2 ± 0.7 kcal/mol, reaction energy -13.1 ± 0.7 kcal/mol

Start: CBC.COP(=O)(O)O
- COP(=O)(O)OB(C)C.[H][H]: barrier 17.0 ± 0.6 kcal/mol, reaction energy -27.6 ± 0.6 kcal/mol
- C.CBOP(=O)(O)OC: barrier 20.7 ± 0.6 kcal/mol, reaction energy -31.7 ± 0.6 kcal/mol
- CB(C)O.CO[PH](=O)O: barrier 30.6 ± 0.6 kcal/mol, reaction energy -17.3 ± 0.6 kcal/mol
- COB(C)C.O=[PH](O)O: barrier 30.6 ± 0.7 kcal/mol, reaction energy -16.4 ± 0.6 kcal/mol

Start: C=[O+][O-].O=[N+]([O-])COP(=O)(O)O
- O=[N+]([O-])COP1(O)(O)OCOO1: barrier 1.0 ± 0.8 kcal/mol, reaction energy -34.8 ± 0.8 kcal/mol

Start: O=C(O)CCOP(=O)(O)O.O=CO
- O=COP(O)(O)(O)OCCC(=O)O: barrier 5.4 ± 0.9 kcal/mol, reaction energy +4.3 ± 0.9 kcal/mol
- O=C(O)CCOP(=O)(O)OC(O)O: barrier 16.1 ± 0.9 kcal/mol, reaction energy +1.7 ± 0.9 kcal/mol
- O=COP1(O)(O)OCCC(O)(O)O1: barrier 60.4 ± 0.9 kcal/mol, reaction energy +27.1 ± 0.9 kcal/mol
- O=C(O)CC(OP(=O)(O)O)C(O)O: barrier 83.6 ± 0.9 kcal/mol, reaction energy -4.5 ± 0.9 kcal/mol

Start: C#[N+][O-].O=P(O)(O)OCc1ccc(Cl)cc1
- O=P(O)(O)OCC1=CC=C(Cl)[C@H]2ON=C[C@@H]12: barrier 20.4 ± 1.1 kcal/mol, reaction energy -12.4 ± 1.1 kcal/mol
- OP1(O)(OCc2ccc(Cl)cc2)OC=NO1: barrier 26.7 ± 1.1 kcal/mol, reaction energy -24.6 ± 1.1 kcal/mol

Start: C#[N+][O-].C[Si](C)(C)COP(=O)(O)O
- C[Si](C)(C)COP(=O)(O)O/C=N\O: barrier 7.0 ± 0.9 kcal/mol, reaction energy -24.0 ± 0.9 kcal/mol

Start: C#[N+][O-].O=P(O)(O)OCCO
- O=P(O)(O/C=N\O)OCCO: barrier 10.8 ± 0.8 kcal/mol, reaction energy -19.8 ± 0.8 kcal/mol
- C#N.OCCOP1(O)(O)OO1: barrier 58.1 ± 0.8 kcal/mol, reaction energy +27.9 ± 0.9 kcal/mol

Start: C=CCCOP(=O)(O)O.c1ccoc1
- C=CCCOP(=O)(O)OC1C=CCO1: barrier 27.9 ± 1.0 kcal/mol, reaction energy 0.0 ± 1.0 kcal/mol
- C=CCCOP(=O)(O)OC1CC=CO1: barrier 31.4 ± 1.0 kcal/mol, reaction energy -0.8 ± 1.0 kcal/mol

Start: Br.COP(=O)(O)O
- CO[P+](O)(O)O.[Br-]: barrier -7.3 ± 0.5 kcal/mol, reaction energy -8.8 ± 0.5 kcal/mol
- CBr.O=P(O)(O)O: barrier 55.9 ± 0.5 kcal/mol, reaction energy -7.6 ± 0.5 kcal/mol

Start: Br.O=P(O)(O)OCB(O)O
- OB(O)CO[P+](O)(O)O.[Br-]: barrier -4.8 ± 0.7 kcal/mol, reaction energy -6.3 ± 0.7 kcal/mol

Start: Br.O=P(O)(O)OC[SiH3]
- O[P+](O)(O)OC[SiH3].[Br-]: barrier -5.9 ± 0.6 kcal/mol, reaction energy -12.8 ± 0.6 kcal/mol
- O=P(O)(O)OC[SiH2]Br.[H][H]: barrier 35.3 ± 0.6 kcal/mol, reaction energy -18.9 ± 0.6 kcal/mol
+++
-- end --

【Abstract】 The contents,primary,secondary-level speciation of 5 trace elements (Mg、Fe、Zn、Cu、Mn),which contained in six Chinese herbal medicines for promoting blood circulation and removing blood stasis,was studied for the first time. The contents of 5 trace elements in six Chinese herbal medicines were determined by atomic absorption spectrometry,the relationship between the their effect was discussed. Different elements in Chinese herbal medicines in the presence of different chemical and physical form, the solubility is different from the water and ethanol. The research content of elements in the primary form of traditional Chinese medicine is study of the dissolution rate and dissolve character trace elements in it, in turn, we can know whether the presence of elements in traditional Chinese medicine for the ease of stripping form. In this paper, two methods of trace elements extracted from traditional Chinese medicine were used. One is to use decoction extraction method; another is to use 20% ethanol extraction method.The contents of sample of primary speciation obtained from primary analytical flow were determined by atomic absorption spectrometry,species distributions of the primary speciation analysis,such as extractive rate,immerse-residue ratio etc were also calculated. The concentration of nine element in medicines residue were high,which showed that the residue were still valuable. We can found: Immerse-residue ratio of Stiff silkworm in decoction extraction is greater than 20% ethanol extraction. Especially the extraction rate of Zn ethanol extract of decoction of 16 times; the extraction rate of Fe ethanol extract of decoction extract 25 times. So decoction extraction of Stiff silkworm is more favorable dissolution of trace elements in, to play a better efficacy. Trace elements extraction rate of Safflower in the ethanol is lower than decoction .But the extractive rate of Cu is increase in 20% ethanol. Especially the extraction rate of Zn ethanol extract of decoction of 5 times. The Cu of Safflower maybe exists in the form of organic. On the whole, the use of decoction way better efficacy. Trace elements extraction rate of Suberect spatholobus stem in the ethanol is lower than decoction. Zn elements in the Rhizoma chuanxiong have the higher extraction rate in the water decoction, but Cu, Fe; Mn extraction rate is greater than ethanol extract of decoction. The extraction rate of Fe ethanol extract of decoction extract 3 times. Therefore Chuanxiong medicine Herb plays a better efficacy available ethanol extraction method.Secondary-level speciation of Mg﹑Cu﹑Fe、Zn and Mn in Stiff silkworm、Safflower、Scorpion、Suberect spatholobus stem、Scolopendra and Rhizoma Chuangxiong Herb were studied on the base of the analysis of primary speciation. The results of secondary-level speciation were obtained by using cation-exchange resin,Amberlite XAD-2 macroreticular resin and Chelex-100 chelating resin. Five elements ( Cu、Zn、Fe、Mn、Mg) almost existed on inorganic forms, but the Cu of Safflower exists in the form of organic. The Cu of five Herb existed on no free form, the others existed on free form.
